Recent Blue Posts
+++
Calculated reactions, lowest barriers found (gas phase, electronic energies; products apart; closed-shell steps only)

reactant: CCC(CC)=C(C)CCl
product: C.C=C(CC)C(=C)CCl
reaction energy: 0.84 ± 0.03 eV
barrier: 3.49 ± 0.09 eV

reactant: CCC(CC)=C(C)CCl
product: C.C=C(CC)/C(C)=C/Cl
reaction energy: 0.75 ± 0.03 eV
barrier: 3.54 ± 0.03 eV

reactant: CC1=CN(C)CC1(C)Br
product: CC1=C(C)C(Br)N(C)C1
reaction energy: -0.19 ± 0.03 eV
barrier: 0.40 ± 0.03 eV

reactant: CC1=CN(C)CC1(C)Br
product: CC1=CN(C)[C@@H](Br)[C@H]1C
reaction energy: -0.03 ± 0.03 eV
barrier: 2.37 ± 0.03 eV

reactant: C=CCC1=CC1
product: C=C1C[C@@H]2C[C@H]12
reaction energy: -0.84 ± 0.01 eV
barrier: 2.04 ± 0.01 eV

reactant: C=CCC1=CC1
product: CC1CC12C=C2
reaction energy: 0.66 ± 0.01 eV
barrier: 2.37 ± 0.01 eV

reactant: C=CCC1=CC1
product: C=C/C=C\C=C
reaction energy: -1.63 ± 0.01 eV
barrier: 2.54 ± 0.01 eV

reactant: C=CCC1=CC1
product: C1[C@@H]2CC23C[C@@H]13
reaction energy: 0.76 ± 0.01 eV
barrier: 2.79 ± 0.09 eV

* * *

Computed reactions and their energies (gas phase, no zero-point energy; reactants and products apart; closed-shell steps only; from a machine-learned potential, ±3 kJ/mol)

Start: C[C@@H](N)[C@@H](C)C(C)(C)C

| product | reaction energy (kJ/mol) |
|---|---|
| C=CC(C)C(C)(C)C.N | 53 |

* * *

Start: C=Cc1cc(=O)so1.CC(O)(S)Cl

| product | reaction energy (kJ/mol) |
|---|---|
| C[C@H](O[C@](C)(S)Cl)c1cc(=O)so1 | -55 |
| CC(S)(Cl)OCCc1cc(=O)so1 | -54 |

* * *

Start: C=C[C@]1(C)OC[C@@H]1[C@@H](C)F

| product | reaction energy (kJ/mol) |
|---|---|
| C/C=C(\C)OC/C=C(\C)F | -6 |
| C=C/C(C)=C\C(C)F.C=O | 52 |
| C=CC(C)=O.C=CC(C)F | 16 |
| C=C=C(C)[C@H](CO)[C@@H](C)F | 25 |

* * *

Start: CC#C/C(CCC)=N\C=O

| product | reaction energy (kJ/mol) |
|---|---|
| CCCC1=C=C(C)OC=N1 | 80 |

* * *

Start: CC/C(C)=C(/C=S)NC

| product | reaction energy (kJ/mol) |
|---|---|
| C=N.CCC(C)=C=CS | 152 |

* * *

Start: CC1=NC(=O)C1C

| product | reaction energy (kJ/mol) |
|---|---|
| C/C=C(\C)N=C=O | -62 |
| CC#N.CC=C=O | 43 |
| C=C1NC(=O)C1C | -23 |
| CC1=NC1(C)C=O | 83 |
| C=C1N=C(O)C1C | 49 |

* * *

Start: CSBC(=O)CC=C=O

| product | reaction energy (kJ/mol) |
|---|---|
| CSBC1C=CC(=O)O1 | -107 |
| CSBC1=CCC(=O)O1 | -122 |
| C=CC(=O)[BH-](C#[O+])SC | -27 |
| CSB1C(=O)CCC1=O | -73 |
| CS/B=C1\CCC(=O)O1 | 1 |

* * *

Start: [BH3-]/[O+]=C(/Cl)CCN

| product | reaction energy (kJ/mol) |
|---|---|
| Cl.[BH3-]OC1=[NH+]CC1 | 10 |
| C=N.[BH3-][OH+]C(=C)Cl | 186 |

* * *

Calculated reaction energies (gas phase, no zero-point energy; products apart; closed-shell steps only; from a machine-learned potential, ±0.02 eV)

O=C(O)CCSCCCl
* C=CSCCC(=O)O.Cl, energy change 0.77 eV  (loss of hydrogen chloride)
* C=CC(=O)O.SCCCl, energy change 0.97 eV
* OC(O)=CCSCCCl, energy change 0.93 eV  ([1,3] hydrogen shift)
* CCSCCCl.O=C=O, energy change -0.23 eV  (loss of carbon dioxide)
* O.O=C=CCSCCCl, energy change 1.66 eV  (loss of water)


COCCSCC#N
* C=C=N.COCC=S, energy change 2.02 eV
* C=CSCC#N.CO, energy change 0.72 eV  (loss of methanol)
* C=COC.N#CCS, energy change 0.86 eV


CCCSCC(C)=O
* C=C(C)O.CCC=S, energy change 1.37 eV
* CCCS/C=C(\C)O, energy change 0.47 eV  ([1,3] hydrogen shift)
* C=C(O)CSCCC, energy change 0.58 eV  ([1,3] hydrogen shift)
* CC(C)=O.CCC=S, energy change 0.89 eV  (loss of acetone)
* CCCSC(=O)CC, energy change -0.34 eV
* CSCC(C)C(C)=O, energy change 0.02 eV
* C.CCCSC=C=O, energy change 1.11 eV  (loss of methane)
* C=C=O.CCCSC, energy change 1.27 eV  (loss of ketene)
+++
Back to the piece.
Awesome New Best in Slot Tool Launched for WoW Classic
April 24, 2020 • Furious
Have you ever wanted to have a character in WoW Classic that completely dominates battlegrounds? Maybe you want to make a completely overpowered Ret Paladin so you can no…
New WoW Classic twink best in slot tool available
April 24, 2020 • Furious
At Warcraft Tavern we’re huge fans of twinking out alts for PVP and high performance PVE. Accordingly we wanted to let everyone know about a new WoW Classic Twink BiS too…
(a data listing from elsewhere)
<<<
Computed reactions, easiest found (gas phase, electronic energies; reactants and products apart)

From N=C(O)C1=CCPC1
1. NC(=O)C1=CCPC1; barrier 35 ± 1 kcal/mol, energy change -10 ± 1 kcal/mol  ([1,3] hydrogen shift)
2. C=CC1(C(=N)O)CP1; barrier 58 ± 2 kcal/mol, energy change +23 ± 1 kcal/mol  ([1,3] shift of a group)
3. C=C/C(=C\P)C(=N)O; barrier 79 ± 1 kcal/mol, energy change +25 ± 1 kcal/mol
4. C1=CCPC1.N=C=O; barrier 80 ± 1 kcal/mol, energy change +9 ± 1 kcal/mol  (loss of isocyanic acid)
5. N/C(O)=C1\CP2CC12; barrier 80 ± 1 kcal/mol, energy change +28 ± 1 kcal/mol

From N#CB(O)O.[CH2-][S+](C)C
1. CS1(C)#[N+]C(=[B-](O)O)C1; barrier 18 ± 1 kcal/mol, energy change +7 ± 1 kcal/mol  ([2+2] cycloaddition)

From C/C=C(/C=S)C(C)N
1. C=C/C(=C/[S-])C(C)[NH3+]; barrier 34 ± 1 kcal/mol, energy change +15 ± 1 kcal/mol  ([1,5] hydrogen shift)
2. C=C/C(=C\S)C(C)N; barrier 53 ± 1 kcal/mol, energy change +4 ± 1 kcal/mol  ([1,5] hydrogen shift)
3. CC[C@]1(C=S)C[C@H]1N; barrier 75 ± 2 kcal/mol, energy change +10 ± 1 kcal/mol
4. C.C=C/C(C=S)=C\N; barrier 78 ± 1 kcal/mol, energy change +12 ± 1 kcal/mol  (loss of methane)
5. C/C=C/C=S.CC=N; barrier 101 ± 1 kcal/mol, energy change +18 ± 1 kcal/mol

-----

Reactions found by calculation (gas phase, electronic energies; products apart; closed-shell steps only; from a machine-learned potential)

Cc1ccc([CH2:1][S:2][CH2:3]Cl)[cH:4]c1 → CC1=C[CH2:4]C(=[CH2:1])C=C1.Cl[CH:3]=[S:2] (fragmentation): broken C1–S2, C3–H5; formed C4–H5; Ea = 58.4 ± 0.8 kcal/mol; ΔE 53.2 ± 0.8 kcal/mol

Cc1c[cH:2]c(CS[CH2:1]Cl)c[cH:3]1 → CC1=C[C@H:2]2C(=C[CH2:3]1)CS[C@H:1]2Cl (rearrangement): broken C1–H4; formed C1–C2, C3–H4; Ea = 89.0 ± 2.1 kcal/mol; ΔE 14.8 ± 0.8 kcal/mol

-----

Calculated reactions (electronic energies, gas phase; from a machine-learned potential)

product, barrier (eV)

Start: COC(=O)C1C=C1S(C)=O
COC(=O)/C=C\C#S(C)=O	1.38 ± 0.03  (ring opening)
COC(=O)C=C=COSC	1.89 ± 0.03
COC(=O)C1[C-]=C1[S+](C)O	2.23 ± 0.03  ([1,4] hydrogen shift)
CO/C([O-])=C1C=C\1[S+](C)O	2.27 ± 0.03  ([1,4] hydrogen shift)
COC12OC3[C-](C31)[S+](C)O2	2.29 ± 0.03
C.CO/C([O-])=C1C=C\1[S+]=O	2.69 ± 0.09  (loss of methane)

* * *

Start: C[C@@](N)(O)[C@]1(C)COCO1
CC(=O)C1(C)COCO1.N	2.03 ± 0.03  (loss of ammonia)
CC(=N)C1(C)COCO1.O	2.51 ± 0.03  (loss of water)
C=C(O)C1(C)COCO1.N	3.64 ± 0.03  (loss of ammonia)
C.CC1(C(N)=O)COCO1	3.65 ± 0.03  (loss of methane)

* * *

Start: CC(=O)NC1C=C1C(C)=O
CC(=N)OC1C=C1C(C)=O	1.32 ± 0.03  ([3,3] sigmatropic shift)
CC1=N[C@@H]2/C(=C(/C)O)[C@@H]2O1	1.50 ± 0.03
CC(=N)OC1(C(C)=O)C=C1	1.70 ± 0.03  ([3,3] sigmatropic shift)
CC(=O)C1=CC1/N=C(\C)O	2.01 ± 0.03  ([1,3] hydrogen shift)
CC(=N)O.CC(=O)C1=C=C1	2.35 ± 0.03
C=C1N[C@@H]2C[C@]2(C(C)=O)O1	2.53 ± 0.03

* * *

Start: F[C@@H]1C(N2OS2)=C[C@H]1[SiH3]
O=S=NC1=C[C@@H]([SiH3])[C@@H]1F	0.48 ± 0.09  (ring opening)
F/C=C(/C=C/[SiH3])N1OS1	1.34 ± 0.03  (ring opening)
>>>
Blizzard fixes exploit on ZG enchants in WoW Classic
April 21, 2020 • Furious
Recently players have found an exploit that allowed them to apply class enchants from the newly released Zul’Gurub raid. Players posted on the forums yesterday and Blizza…
Layers are Being Enabled on Select High Population Realms in WoW Classic
April 18, 2020 • Furious
About an hour ago Blizzard CM Kaivax posted an updated on the official WoW Classic forums (you can also find discussion over at that they are going to use l…
My Unpopular Opinion About Leveling in World of Warcraft
April 17, 2020 • Furious
As a long time player of World of Warcraft and current player of both retail and WoW Classic casually I tend to keep an eye on the WoW subreddit and official forums to wa…
New character creation restricted on select realms in WoW Classic
April 16, 2020 • Furious
Kaivax, a Blizzard Community Manager, posted an update today that new character creation is now restricted on three full realms: Arugal, Faerlina, and Whitemane. With thi…
Dragons of Nightmare First Spawn @ 3PM PDT April 16th in WoW Classic
April 15, 2020 • Furious
WoW Classic Zul’Gurub and Green Dragons Release on April 15th
April 13, 2020 • Furious
World of Warcraft Classic has been a massive hit since it was launched back on August 26 of last year. So far we’ve made it through three content phases and this Wednesda…
Shadowlands Alpha is here and there are a few new surprises.
The text is interrupted here by numbers from a calculation:
=====
Isomers, calculated energies in kJ/mol (electronic energies, gas phase; best shapes found; from a machine-learned potential)

CNC1=C(C)C(C)SC1 < C=C(NC)C(C)C(C)=S < CN=C=C(C)C(C)SC < CN[C@@H]1[C@@H]2S[C@H](C)[C@]12C
0, 54 ± 3, 100 ± 3, 127 ± 3

[S-]c1c[s+]no1 < [O-]C(=S)C1N=[S+]1 < O=NC1SC1=S < S=C1ON2SC12
0, 60 ± 9, 70 ± 2, 79 ± 2

C=CCN1CONC1=O < C1COC2=NOCN2C1 < C=CCOC1=NOCN1 < C1=[N+]2CCCOC2[N-]O1
0, 19 ± 3, 78 ± 3, 139 ± 3

CC(=O)CSCCN < NCCSCCC=O < NCCS/C=C/CO < NCCSCC1CO1
0, 41 ± 2, 82 ± 2, 124 ± 2

* * *

Isomers, calculated energies in eV (electronic energies, gas phase; best shapes found)

| isomer | energy |
|---|---|
| C=C(C=C1CC1)c1ccc(N)cc1 | 0.00 |
| CC/C=C1C=C/1c1ccc(N)cc1 | 0.66 ± 0.04 |
| Nc1ccc(C2=CC2C2CC2)cc1 | 0.87 ± 0.04 |
| N=C1C=CC(C2=CC2C2CC2)=CC1 | 2.07 ± 0.04 |

| isomer | energy |
|---|---|
| C=C(NC=O)C(F)=S | 0.00 |
| C=CNC(=O)C(F)=S | 0.24 ± 0.02 |
| C=C1NC(=O)C1(F)S | 0.58 ± 0.02 |
| C[C@@]12NC(=O)[C@]1(F)S2 | 0.84 ± 0.02 |
| C=C(N)C1(F)SC1=O | 0.95 ± 0.02 |
| C=C1N=C(O)C1(F)S | 1.30 ± 0.02 |
| C=C1[NH+]=C(O)C1(F)[S-] | 2.06 ± 0.02 |

| isomer | energy |
|---|---|
| C[C@@H](F)[C@](C)(F)N=N | 0.00 |
| C[C@@H](F)[C@@]1(F)CN1N | 0.89 ± 0.02 |
| C[C@@H](F)[C@@]1(F)[CH-]N1[NH3+] | 3.24 ± 0.02 |

| isomer | energy |
|---|---|
| CC/C(=C/C1=CCS1)SC | 0.00 |
| CCC(=C=C1CCS1)SC | 0.45 ± 0.03 |
| C/C=C(\C#CCCS)SC | 0.53 ± 0.03 |

| isomer | energy |
|---|---|
| CCN1CC(=O)C1 | 0.00 |
| OC12CCN(C1)C2 | 0.28 ± 0.02 |
| CCN1C=C(O)C1 | 0.75 ± 0.02 |
| CCN1C[C@@H]2O[C@@H]21 | 1.16 ± 0.02 |

| isomer | energy |
|---|---|
| CCNO/C=C(/S)CC | 0.00 |
| CCNOCC(=S)CC | 0.05 ± 0.03 |
| CCN1OCC1(S)CC | 0.21 ± 0.03 |

| isomer | energy |
|---|---|
| CC1=C(CF)CCC(C=O)C1 | 0.00 |
| CC1=C[C@@H]2CC[C@@]1(CF)OC2 | 0.20 ± 0.03 |
| CC1=CC(CO)CC/C1=C/F | 0.36 ± 0.03 |
| CCC1C=C(C)/C(=C\F)OC1 | 0.74 ± 0.03 |

| isomer | energy |
|---|---|
| SCSCOc1ccccc1 | 0.00 |
| C1=C[C@@H]2OCSCS[C@H]2C=C1 | 0.90 ± 0.03 |
| S[C@@H]1SCOC2=C[C@@H]1C=CC2 | 2.09 ± 0.03 |

| isomer | energy |
|---|---|
| C#C/C=C/C=O | 0.00 |
| C#CC(=C)C=O | 0.07 ± 0.01 |
| C=C=C=CC=O | 0.34 ± 0.01 |
| C#CC1=CC1O | 1.75 ± 0.01 |
| OC=C=C1C=C1 | 2.11 ± 0.01 |

| isomer | energy |
|---|---|
| COC(=O)C=C=COSC | 0.00 |
| COC(=O)C1C=C1S(C)=O | 0.61 ± 0.03 |
| COC(=O)/C=C\C#S(C)=O | 1.13 ± 0.03 |
| CO/C([O-])=C1C=C\1[S+](C)O | 2.28 ± 0.03 |
| COC12OC3[C-](C31)[S+](C)O2 | 2.47 ± 0.03 |
| COC(=O)C1[C-]=C1[S+](C)O | 2.71 ± 0.03 |

* * *

Easiest reactions found, calculated (gas phase, electronic energies; ±0.6 kcal/mol)

Start: C#C[C@@]1(CF)O[C@H]1C
* C=C=C(CF)OC=C, barrier 49.9 kcal/mol; energy change -0.5 kcal/mol
* C#C/C(=C\F)C(C)O, barrier 63.1 kcal/mol; energy change -12.1 kcal/mol
* C#C/C(=C/F)C(C)O, barrier 66.2 kcal/mol; energy change -11.8 kcal/mol
=====
April 13, 2020 • OrinDac
While the release date for World of Warcraft: Shadowlands isn’t until later this summer, invites for the Alpha release are being sent out now. This not only means that s…
Wrath of the Lich King for Classic WoW?
April 8, 2020 • OrinDac
Last year at Blizzcon, World of Warcraft Executive Producer John Hight was very careful when answering a fan, during a Q&A session, about classic versions of The Burn…
April 15th release for Zul’Gurub, Dragons of Nightmare, & Stranglethorn Fishing Extravaganza in WoW Classic
April 7, 2020 • Furious
Kaivax, a Blizzard CM, posted today the release dates for the next content patch for World of Warcraft Classic. Zul’Gurub (ZG) will release on April 15th at 3:00pm PDT on…
Incendius, Faerlina, and Whitemane to get free transfers
April 7, 2020 • Furious
Blizzard CM Kaivax posted today on the official WoW Classic forums that they are opening up free transfers for a limited time for the following realms: Incendius Faerlina…
Blizzard is working on queue relief options for high population realms in WoW Classic
April 6, 2020 • Furious
WarcraftDevs in Twitter posted a reply to a player asking about the extended queue times currently happening on highly populated servers such as Incendius. With queue tim…
Darkmoon Faire in Mulgore April 6th-12th in WoW Classic
April 6, 2020 • Furious
The Darkmoon Faire is once again in town, this time in Mulgore. The event will be taking place from today April 6th through the 12th. For alliance players, you can check…
Burning Crusade Classic survey questions sent out by Blizzard
March 28, 2020 • Furious
Yesterday Blizzard sent out survey emails to WoW Classic players. Dear [Name], Blizzard Entertainment is constantly listening to its players to improve our games, events,…